The success or failure of a clinical documentation integrity (CDI) program is often evaluated using a designated set of metrics. However, these metrics change over time, and an understanding of these changes is critical to properly judge the efficacy of the CDI effort. The authors propose a model of the natural history of a CDI program based on commonly used CDI metrics. The authors believe that this model can assist CDI leaders in anticipating and understanding the course of CDI performance over time.
The Natural History of CDI Programs: Metrics and Models
Clinical documentation integrity (CDI) programs assist clinicians in proving complete documentation of patient status within the medical record. Complete documentation enhances the accuracy of measures of illness severity, the patient’s needs for care, and the provider’s effort on their behalf. The efficacy of a CDI program is often judged by reviewing a designated set of metrics. Common metrics used in the evaluation process of traditional inpatient-based CDI efforts include Case Mix Index (CMI), query rate, and provider query response and agreement rates. The growth of ambulatory CDI programs into the ambulatory care space brings newer measures such as Hierarchical Categorical Condition (HCC) content and Risk Adjustment Factor (RAF) scores into the mix.
While CDI metrics are often assessed in isolation, in practice they are intimately linked and often follow a predictable course as a CDI program grows from erratic infancy to high-performing maturity. However, healthcare executives not attuned to the intricacies of CDI work may have an incomplete understanding of these metrics. A key role for CDI leadership is to anticipate these perceptions and “set the table” to for appropriate administrative expectations, assuring that CDI program performance is assessed on a rational basis.
The authors of this paper propose a metric-based model of the natural history of a CDI program illustrating the expected course over time of specific inpatient and ambulatory care CDI metrics. The authors believe this model can assist CDI leaders to assess the maturity of their identify their CDI program, and to provide healthcare executives with reasonable expectations for assessing the impact of CDI work.
The Metrics Model
The authors propose a metric-based model of the natural history of a CDI program. While many of the general concepts for inpatient and ambulatory CDI metrics are held in common, the authors will use separate illustrations for each setting in order to avoid the confusion of multiple overlapping trendlines within a single graphic. It should also be understood that these models are built on qualitative measures, and not on absolute ratios, percentages, volumes, or values.
The authors also acknowledge two additional considerations underlying the model. First, the model presumes that the patient, provider, and CDI staff populations driving these metrics are static. In reality, factors such as changes in service line offerings and provider turnover may undoubtedly impact individual metrics, especially in the quantitative realm. But as qualitative projection, the authors hold that the model remains valid.
Finally, the authors recognize that specific elements of the model (e.g., CMI) are based on the United States Center for Medicare and Medicaid Services (CMS) Medical Severity – Diagnosis Related Group (MS-DRG) and HCC/RAF systems. However, the authors believe that the model is applicable to any non-fee-for-service payer scheme. Other elements such as query rates and provider response/agreements rates are payer-agnostic.
Inpatient CDI Metric Model
The model begins with “Perfect CMI” (Figure 1). CMI is the calculated average of the Relative Weights (a numerical measure of illness severity) associated with the DRG assignments of each patient within a specified clinical population. The “Perfect CMI” is the value achievable with full and complete provider documentation of every clinically recognized Principal and Secondary Diagnosis within each inpatient record. It is a flat line, as the DRG system itself has an inherent ceiling; no matter how many Secondary Diagnoses appear on the record, only one Complication/Comorbidity (CC) or Major Complication/Comorbidity (MCC) is needed to maximize the DRG assignment and the associated Relative Weight.
Two other lines within Figure 1 correspond with the CMI. The first is the “CMI Before Queries.” (Written or verbal queries are the primary means by which CDI staff ask providers to document for clarity and specificity within the medical record). This metric serves as a measure of provider education within the CDI effort. At the start of CDI work, there will be a significant gap between the “Perfect CMI” and the “CMI before queries.” Over time, as physician educational efforts result in enhanced documentation habits, this gap should close. Persistent failure to narrow the gap should prompt early reassessment of the provider-focused CDI educational program.
By way of contrast, the “CMI After Queries” is a measure of CDI program performance describing the end product of CDI-generated provider queries, provider response rates, and provider agreement rates. This metric will begin life closer to the “Perfect CMI” than the “CMI Before Queries” line, as the “ask-and-answer” queries often have a more immediate impact upon CMI than the longer-term educational work. This metric should also gradually trend upwards with the growth of overall CDI efforts. Initially, a wide gap is expected between the CMI pre-and-post query metrics; over time, as targeted clinician educational efforts take root, the gap between the pre-and-post query CMI should narrow. The authors propose that tracking this progression, using CMI values in association with CMS Base Rates to estimate additional reimbursement, is key to giving a tangible value to otherwise intangible CDI processes.
The authors also introduce in Figure 1 the “Executive Expectation Line,” or the EEL. Healthcare executives unfamiliar with the built-in “ceilings” within the DRG-based systems may not understand that, even in a perfect world, CMI is limited given a static patient population. The ceiling may rise from time to time with changes in services offered by the facility (for example, the addition of cardiovascular surgical care), but even then the concept of the “ceiling” still remains. Over time, as the actual CMI approaches the “Perfect CMI” metric, rises in CMI will continually decrease in magnitude and eventually plateau. Administrators with only a superficial understanding of DRG-based systems may view CMI as an infinite pathway, especially following dramatic improvements in this metric, as seen in the youth of a CDI effort. It is important for CDI leadership to assist other executives in limiting unreasonable expectations.
“Query Rate” is another key metric within our model (Figure 2). At the onset of a CDI program, one anticipates a great many opportunities for query. However, as the program matures (and especially with effective clinician education), the query rate should fall. Where the query rate does not fall, or even rises, it should prompt the CDI leader to evaluate the efficacy of the query process.
It is also of import to note that not all queries produce the same result. Queries that simply add clinical specificity or address quality measures may result in no changes to CMI or other “hard” measures. Accordingly, the authors introduce the metric of “CMI Impact Query Rate,” which serves as a more specific means to trend queries by type. Even if overall query rate rises over time due to the expansion of CDI work into new areas of opportunity, the evolution of the CDI program and its accompanying educational efforts should decrease the proportion of queries focused strictly on reimbursement.
Ambulatory CDI Metric Model
The ambulatory CDI metric model is similar to that on the inpatient side, although the RAF score takes the place of the CMI as the index measurement. In value-based healthcare purchasing plans (such as Medicare Advantage), providers are reimbursed based on the risk profile of their patient population. The risk profile for any given patient is a mathematical amalgamation of the patient’s age, sex, and current health conditions; the calculation is known as a RAF score. The health conditions are documented as HCCs, which are clinical issues considered to contribute to the patient’s current health status. These conditions are established through clinician documentation within the medical record. If the RAF score may be considered analogous to the inpatient CMI, HCCs can be thought of as the clinical diagnoses within the inpatient record that drive DRG assignment.
In this aspect of the model, the authors once again see an ideal in the “Perfect RAF” (Figure 3). This is the RAF score if all HCCs were completely and correctly documented in all patients served by an ambulatory care provider, practice, or network. The authors also find trend lines similar to the inpatient model for “RAF Before Queries” and “RAF after Queries” in Figure 3.
The ambulatory model also features an Executive Expectation Line (EEL, Figure 3). While the “Perfect RAF” ceiling is undoubtedly more flexible within the RAF/HCC scheme than in the MS-DRG system (the more medical issues documented per patient within the population, the higher the RAF score can go), this flexibility may lead to the conclusion that RAF scores may infinitely rise. However, there is a natural limit to how many medical conditions any one individual might have, and as more patients have complete documentation of their HCCs, HCC opportunities will approach organic limits and begin to taper off. The effect is likely not as pronounced as one might see in CMI-based metrics, but it is nonetheless incumbent upon CDI leaders to prepare upper-level executives for this transition.
Figure 4 illustrates the anticipated trends over time for “Query Rate” and “Queries with RAF Impact.” These metrics have similar implications for provider educational efforts and overall ambulatory CDI program performance as their inpatient counterparts. However, in the ambulatory space, provider education and query efforts are focused on the documentation of HCCs rather than inpatient diagnoses. Depending upon the scope of the ambulatory care project, queries may be directed toward quality measures and care gap closures; however, the authors believe that this form of query is quantitatively much less common in the ambulatory space.
Provider CDI Metric Model
Finally, the authors would propose a final metric-based model for tracking the effectiveness of the CDI program with clinicians (Figure 5). The authors would establish a flat line “Perfect Response/Agreement Rate,” where every clinician always responded to the CDI query and always agreed with the optimal CDI suggestion. The “Provider Response Rate” and “Provider Agreement Rate” would be anticipated to start low and rise over time. The authors would not expect the “Provider Response Rate” to reach the level of perfection, as even within the most reliable medical staff there are vacations and turnover; similarly, the authors would not expect the “Provider Agreement Rate” to reach perfection, as clinical care is rife with judgment calls that result in unanticipated query answers or responses indicating clinical uncertainly. However, as clinician acceptance and adherence to a CDI program matures, trendlines for both Provider Response and Agreement Rates should rise, and the gap between response and agreement rates should narrow. The authors believe this model of provider-focused metrics is equally applicable to inpatient and ambulatory settings.
(Please note, the authors use the term “provider” in this document simply to reflect that, in some jurisdictions, nurse practitioners or physician assistants may practice independently and assume primary responsibility for patient-focused clinical documentation, including CDI query response. In practice, the authors feel strongly that physicians, by virtue of experience, training, and expertise, should be distinguished from other healthcare providers.)
CDI Metrics and Business Cycle
In “The Age of Paradox,” Charles Handy proposes that an S-shaped “Sigmoid Curve” underlies every type of human activity or system (Figure 6). The curve encompasses experimentation and learning, growth and development, and an inevitable downward turn. In the context of a business, the Sigmoid Curve graphically represents the life cycle of an enterprise. The business or project starts with enthusiasm but quickly learns what it doesn’t know; this is followed by a period of exponential expansion as the effort eventually finds its way. However, if things do not change and innovation stops, eventually the work plateaus and then declines. Ideally, leaders aware of this cycle will intervene while things are going well, before any peak or decline, developing new products or services to begin another cycle of learning and growth. (This period of “re-orientation” is illustrated by the segmented line in Figure 6.)
The authors see a distinct parallel between Handy’s model of the business cycle and the natural history of a CDI program. In the early stages of a CDI program, as the initial enthusiasm of the startup is challenged by the recognition of the potential scope of work, the depth of the issues encountered, and the breadth of knowledge required to meet these challenges, productivity transiently falls. Once a focused work plan is developed and implemented, growth and productivity occur at an accelerated rate. However, over time, the current effort will have yielded its maximum benefit, and further work at this high level does not add to a positive outcome, but leads to staff exhaustion and burnout as intensive work no longer shows the same results.
The authors believe that the use of metrics as a model for the natural history of a CDI program can assist CDI leaders in anticipating the apex of the sigmoid curve, and in doing so preventing likely downturns in program efficacy. As CDI metrics within the model become static, or gaps between measures become fixed, CDI leaders can use these trends as indicators of the need to establish a new origin point along the sigmoid curve and reorient the CDI program into new areas of work such as documentation for patient safety indicators (PSI), hospital readmission rates, or inpatient quality measures. Using the metric model to identify times of transition insures the constant upward momentum of the CDI program and helps the CDI team manifest a growing footprint within the organization.
Utility of Other Metrics in the Model
A model is only as good as it reflects reality, and only as it can account for the multiple influences upon the metrics used to assess its validity. As the authors look at other metrics that may be applied (in whole or in part) to CDI efforts, the authors find them more problematic for inclusion in this model. As the specific metric is less dependent upon clinical documentation alone and reflects variances in provider care patterns, patient needs, or community resources, the number of variables contributing to the metric grows in an exponential fashion.
An easy way to think about this difference is to consider inpatient provider query rate versus inpatient length of stay. The variables underlying query rate are fairly straightforward, focused on physician documentation habits and the efforts of CDI staff. While there are clearly variances in both of the practices (some clinicians document better than others, and individual CDI staff may have different skill sets), both are amenable to CDI efforts.
If you look at length of stay (LOS), however, it’s a different scenario. It’s true that excellence in clinical documentation can promote optimal DRG classification; each DRG is associated with a specific geometric mean length of stay (GMLOS). But CDI efforts do not actually impact real-time length of stay, merely the anticipated length of stay associated with the patient’s documentation-based DRG assignment. Actual inpatient length of stay is dependent upon the care provided, socioeconomic status of the patient, placement needs, and a host of other factors outside the control of CDI work. It seems unreasonable to use LOS as a metric specific to CDI.
The same is true (to varying degrees) for measures such as readmission rates, observed to expected mortality ratios, patient safety indicators (PSI), hospital-acquired conditions (HAC), and other quality measures. While CDI efforts may reinforce that the documentation within the medical record properly includes or excludes patients for categorization in these measures, or insure the chart best reflects the patient’s severity of illness, CDI work does not impact any of the multitude of other facility, provider, or patient-centered factors which contribute to these indices. Accordingly, the authors find it difficult to chart these parameters in any simple, concise, and consistent fashion within the model. CDI programs that use these metrics as part of their reporting process must be careful to develop a mechanism that distinguishes the influence of the CDI effort from the remainder of other clinical factors that impact upon the metric, and must set reasonable expectations for the magnitude of change in these parameters attributable to CDI efforts alone.
The authors believe their metric-based model provides a theoretical basis for CDI leaders to evaluate the evolution and efficacy of a CDI program over time. When combined with the concept of the business cycle sigmoid curve, the authors hope this model may serve as a roadmap to the continued expansion, relevance, and impact of CDI efforts within healthcare institutions and systems.
The authors gratefully thank Janine Landowski for creating the graphics for this work.
Author Biographies
Howard Rodenberg is a physician advisor for clinical documentation integrity at Baptist Health in Jacksonville Florida.
James D. Campbell is a physician advisor for utilization management and clinical documentation integrity at Wolfson Children’s Hospital, Baptist Medical Center, in Jacksonville Florida.

Count the lines below that hold "kcal"?

+++
Calculated barriers (gas phase, no zero-point energy)

# C[C@@]1([SiH3])O[C@@]1(S)Cl

| product | barrier (kcal/mol) |
|---|---|
| CC1([SiH3])OC1=S.Cl | 34 ± 1 |
| CC([SiH3])(S)C(=O)Cl | 35 ± 1 |
| CC([SiH3])(Cl)C(=O)S | 35 ± 1 |
| CC(O)([SiH3])C(=S)Cl | 36 ± 1 |
| C=C([SiH3])C(O)(S)Cl | 52 ± 1 |
| CC([SiH3])OC(=S)Cl | 64 ± 1 |

---

# C=C(O)C(=O)C(=N)CC

| product | barrier (kcal/mol) |
|---|---|
| CCC(=N)C1(O)CC1=O | 40 ± 1 |
| C=C1OC(N)(CC)C1=O | 57 ± 1 |
| CCC(=N)C(=O)C(C)=O | 68 ± 1 |
| CCC1=NC(C)(O)C1=O | 70 ± 2 |

---

# CN(O)C(F)=C=O

| product | barrier (kcal/mol) |
|---|---|
| C[N+](O)=C=C([O-])F | 22 ± 1 |
| C/N=C(/F)C(=O)O | 29 ± 1 |
| C=[N+](O)/C(F)=C/[O-] | 34 ± 1 |
| CN1OC(=O)C1F | 55 ± 1 |
| CC(=O)/C(F)=N/O | 60 ± 1 |
+++

3